230311ORIGINAL TO CITY CLERK 230311 CITY OF ST. PAUL COUNCIL y y OFFICE OF THE CITY CLERK FILE NO. _ UN ESOLUTION— GENERAL FORM PRESENTED BY COMMISSIONER DATE RESOLVED, That the proper city officials be and hereby are authorized to execute the attached option agreement for the acquisition by the State of Minnesota of the following city owned lands: All that part of the following described tract: Lots 1, 22 3, 42 52 62 7, 8, 9, 10, 11, 12, 13, in Block 14,, 0 and that part of the westerly 200 feet of Block 15 lying 0o northerly of Jefferson Avenue, all in Ridgewood Park Addition in the City of St. Paul, according to the duly recorded plat thereof, situate in Ramsey County, Minnesota, the title thereto being registered and evidenced by Certificate of Title No. 170658; which lies southeasterly of the following described line: Beginning at the intersection of the north line of Jefferson Avenue with the east line of Baldwin Court; thence run . northeasterly to a point on the west line of Lot 14, said Block 14, distant 80 feet southerly of its intersection with the southerly right of way line of the Chicago, Milwaukee, St. Paul and Pacific Railroad Company as now located and there terminating; together with all right of access, being the right of ingress to and egress from that part of the above described tract, not acquired herein, to Trunk Highway No. 35E. SEP 2 31966 COUNCILMEN Adopted by the Council 19— Yeas Nays Carlson SEP 2 31966 Dalglish 9 proved 19— Holland Meredith- �U In Favor Peterson ---- Mayor Tedesco Against Mr. President, Byrne � �a iorm Y QY f _ •_ _19 V l� 22 nwastant Corporation Counsel PUBLISHED' OCT 1 1966 UBLISHED I DUPLICATE TO PRINTER 230311 CITY OF ST. PAUL COUNCIL NO. L _ OFFICE OF THE CITY CLERK COUNCIL RESOLUTION- GENERAL FORM PRESENTED BY COMMISSIONER DATE RESOLVED, That the proper city officials be and hereby are authorized to execute the attached option agreement for the acquisition by the State of Minnesota of the following city owned lands: All that part of the following described tract: Lots 1, 2, 3, 4, 5, 6, 7, 8, 9, 10, 11, 12, 13, in Block 14, and that part of the westerly 200 feet of Block 15 lying northerly of Jefferson Avenue, all in Ridgewood Park Addition in the City of St. Paul, according to the duly recorded plat thereof, situate in Ramsey County, Minnesota, the title thereto being registered and evidenced by Certificate of Title No. 170658; which lies southeasterly of the following described line: Beginning at the intersection of the north line of Jefferson Avenue with the east line of Baldwin Court; thence run northeasterly to a point on the west line of Lot 14, said Block 14, distant 80 feet southerly of its intersection with the southerly right of way line of the Chicago, Milwaukee, St. Paul and Pacific Railroad Company as now located and there terminating; together with all right of access, being the right of ingress to and egress from that part of the above described tract, not acquired herein, to Trunk Highway No. 35E. SEP 2 319 COUNCILMEN Adopted by the Council 19— Yeas Nays Carlson SEP 2 31966 Dalglish Approved 19— Holland Meredith In Favor •Petersen --- r� Mayor Tedesco A gainst Mr. President, Byrne 2a 3W., zw Sof*,62E* (1 90) 913 « 19 Count of #*MOW OW10-vi d ihddrwb$ City of St#.;., PaVILO, tUowt, City HaUk St� p4a* amwwt4* 41 Obdddmtun:of the m or *w.D*uw (�1400) hW4 p ro"iptwhomf sota an Optim to -'sle 90 DAYS F" 'aM* fr M DATE 6F C� uwl "I iW. 4nd 0149r: O$ rO WN; du VIO, tMet Olt lod -borlbod 40", 4YO do All tbat phA Of U6 $011009 Amwibad matt Lou tj "go, .9 3* 4# 5* do 70 Aw %Ot pwt of the wederlo 2DO foot or mock is IYU0 Ordw to -in tho'CAY Of st# :Paulo see t Aw dt,4, VNWo of gat a3.tt tea in Ramsw 00"IY6 AMO-taos, tho utlo 0,l &-O to 0,M W44WOA * Cor4iftoat -0 of TWO $6* 1706581 - - - Uhi& U43 W-UthOA404$ Of tho fWO#U* 09044bW U%t B00=14g at tho intwowtion Of thb MAOrth JUO Ok J4190rOM MONO v4th tiro toot U" Ot Baa" Ca 4, tbwo r4ft 0 a poukt 00 ter "Jut lim of L x4f aw diiteot M foot -Watborlo of to ltR4r4aotj.= v4ft th's mutj*rly right Of VOY.I.Ans pf thochiftov wiftawoo, Ottlea and ftwio ftuioad" Ctepow *0 Aw. i;04i�d An'd Owm tt tc&MOV ViW 41, K*lt of OCCOO� baUlg tb* tUU of Uoots* to And OHM" fhn that Ort Of tom; AM dAOOrMVd tract# not 44qulAmd bWMt, to -TM* Hi&wW Ro-*- 3%. The: ftatenv$ 141WO the t ACCOt WA 004 Offorl 4w Optum dw, 60tud Ap virtins 40144 to th(2 uilderAVW, alt tho abom oUresew Vb*'*4.wAewd furbhW Ag*oo OPU04 as aforoba- 4 to QXO=W awl &.Uvtr to the Stato of ftnwooU VW, am Igraoicat do& of geftr4 Var. rantit, %sAch thaa omar a gow titu vf reoorid# froa ona 'Roar or an Owumbrowq# +4 tbA tai tho Wds:�Ololmd OfsalA am sbaU bo In, foUtompwaalbu for ft & wd vlghtq as #b d a dap�* OWO of the IuWorateWd by rosom of tho uw- $t4to of Himsasotto: Th6 up derma ,fir the %Atq of, Minposoto ='h4" _ h* to tha pmts ummd to bo *6wqVd4-- Tho uu r tba � agrwv* f t1a a OPWU Mt to 100411 4040* 06-stroy, or t."*. or "Ib or Othor natur4 A"t-h V'POU- ti 4;UW" dlemdbed pvoto$ 01 a. L '0. p - 14R lovOlt thOt. the Stato Omal tepopt We Vptlm 49 otbrouldo It $0 oVMOt. 4' ate: 'i4d UWarObood th4t tbb roUlp3d, WWU tbm opd at that �tjM oxwuto on& oqj. U"r, the MAO Uld 4"d of "Pranty for Sam pr4awo OrA thot tho state thga boo Z U14 -iw cause .60 AN" 9.,=l,,Wd OftOr the deU*o* of'-said oze"64 dew t VOUO*r- to b* 04Y UtO04 W ppon bTw & ft,Wbo to ft Ell u I MkA 0 i STATZ OF "MURTA cbm OVY OP SAM PAUL - u6 r .1 ir. 1%44*2 ot 10M, r4# 4 W.t4rY PA*W#, Wilth$a oud tDr r4tA omtyo po=0a4.Vpe4jW &4 J04 fit du* to � pw4malzr *o# bobV 000t by, r4 d4V Arno coA:-OW, thgt tbq a" - rovoctuaw the moor* City -cu*o, Ctuptr K*Wootok 40* U tho foro- vim ubt +# ow that um vul of ea to, o t it is the e"l of tho- city of Saint Vrvaf Ard Wt add inote a te. va" ItW 'bah :of odd,,C:J* of Saint P44; W Othori* ormtta pw-""tl to roma 1"Gautim Of thlo IC6400a or tko Citly of sault V44#: comloa mo, omtoa tho so..-,o Wd the Oad Coro City' comigaUmv. of city ocopuono tlo:, ho tto ot Od ftod of gold Cit"V OR oolot ftlaf "-"U=t to sou ", pauticaor Ivr

Exercise.
Which lines below have "O1-H4" in them? List them unchanged.

Given.
+++
[1,2] hydrogen shift, calculated (gas phase, electronic energies; relative to separate molecules; closed-shell steps only; from a machine-learned potential, ±0.6 kcal/mol)

(barrier; kcal/mol)
CO/C=C1/C=CC=[S+]1 → C[OH+][C]c1cccs1: 98.8
CC12COCN1CN=N2 → CC12COCN1C=[NH+][N-]2: 64.1
FC1=NCSC1 → F[C-]1CSC=[NH+]1: 79.6
C/C=C1\NS1.C=CSC(O)S → C/C=C1N=[SH]\1.C=CSC(O)S: 56.6
CB(C)OC/C(C)=N\O → CB(C)OC/C(C)=[NH+]\[O-]: 55.9
CC12COCN1CN=N2 → CC12COC[NH+]1C=N[N-]2: 72.1
CC1=N[SiH2]N([SiH3])C1=S → Cc1[nH][siH][n+]([SiH3])c1[S-]: 62.0
NCC1C=NO1 → NCC1[C]NO1: 75.1
C/C=N\C1CC/C1=N\C → C[C]NC1CC/C1=N\C: 81.1
BC(C=C)/C=C(\N)Br → [BH2-]=C(C=C)CC(=[NH2+])Br: 42.2


Calculated reactions and barriers (gas phase, no zero-point energy; relative to separate molecules; products apart, ions in contact; machine-learned potential)

CC(C)[C:2](C)([O:1]C)[CH2:3][SiH3:4] → CC(C)[C:2](C)=[CH2:3].C[O:1][SiH3:4] (fragmentation): broken O1-C2, C3-Si4; formed O1-Si4; energy change -6 ± 1 kcal/mol   barrier 33 ± 1 kcal/mol

CC(C)[C:2](C)([O:1]C)[CH2:3][SiH3] → CC(C)/[C:2](C)=[CH:3]\[SiH3].C[OH:1] (loss of methanol): broken O1-C2, C3-H4; formed O1-H4; energy change 16 ± 1 kcal/mol   barrier 64 ± 1 kcal/mol

C[O:1][C:2](C)(C[SiH3])[CH:3](C)C → C[C:2](C[SiH3])=[C:3](C)C.C[OH:1] (loss of methanol): broken O1-C2, C3-H4; formed O1-H4; energy change 15 ± 1 kcal/mol   barrier 67 ± 1 kcal/mol

C[C:1](N)([OH:2])[O:3]c1ccccc1 → C[C:1](N)=[O:2].c1ccc([OH:3])cc1 (fragmentation): broken C1-O3, O2-H4; formed O3-H4; energy change -4 ± 1 kcal/mol   barrier 25 ± 1 kcal/mol

C[C:1](N)([OH:2])[O:3]c1cccc[cH:4]1 → C1=CC(=[O:3])[CH2:4]C=C1.C[C:1](N)=[O:2] (fragmentation): broken C1-O3, O2-H5; formed C4-H5; energy change 14 ± 1 kcal/mol   barrier 31 ± 1 kcal/mol

C[C:1](O)([NH2:2])[O:3]c1ccccc1 → C[C:1](O)=[NH:2].c1ccc([OH:3])cc1 (fragmentation): broken C1-O3, N2-H4; formed O3-H4; energy change 6 ± 1 kcal/mol   barrier 35 ± 1 kcal/mol

C[C:1](Oc1ccccc1)([OH:2])[NH2:3] → C[C:1](Oc1ccccc1)=[O:2].[NH3:3] (loss of ammonia): broken C1-N3, O2-H4; formed N3-H4; energy change -2 ± 1 kcal/mol   barrier 38 ± 1 kcal/mol

C[C:1](Oc1ccccc1)([OH:2])[NH2:3] → C[C:1](Oc1ccccc1)=[NH:3].[OH2:2] (loss of water): broken C1-O2, N3-H4; formed O2-H4; energy change 9 ± 1 kcal/mol   barrier 54 ± 1 kcal/mol

N[C:1](Oc1ccccc1)([OH:2])[CH3:3] → N[C:1](Oc1ccccc1)=[O:2].[CH4:3] (loss of methane): broken C1-C3, O2-H4; formed C3-H4; energy change -9 ± 1 kcal/mol   barrier 81 ± 1 kcal/mol

C/[C:4](=C/[O:3][CH2:2][CH3:1])OC=O → C[CH:4](C=[O:3])OC=O.[CH2:1]=[CH2:2] (loss of ethylene): broken C1-H5, C2-O3; formed C4-H5; energy change 9 ± 1 kcal/mol   barrier 50 ± 1 kcal/mol

CCO/C=C(/C)[O:1][CH:2]=O → CCO/C=C(/C)[OH:1].[O+]#[C-:2] (loss of carbon monoxide): broken O1-C2, C2-H3; formed O1-H3; energy change 5 ± 1 kcal/mol   barrier 60 ± 1 kcal/mol

CCO/C=[C:1](/[CH3:2])[O:3]C=[O:4] → C(=[O:3])[OH:4].CCOC=[C:1]=[CH2:2] (loss of formic acid): broken C1-O3, C2-H5; formed O4-H5; energy change 28 ± 1 kcal/mol   barrier 66 ± 1 kcal/mol

C/C(=C/[O:3][CH2:2][CH3:1])OC=O → C/C(=C/[OH:3])OC=O.[CH2:1]=[CH2:2] (loss of ethylene): broken C1-H4, C2-O3; formed O3-H4; energy change 16 ± 1 kcal/mol   barrier 66 ± 1 kcal/mol

C[CH2:1][O:2]/C=[C:3](/C)OC=O → C[CH2:1][C:3](C)(C=[O:2])OC=O ([1,3] shift of a group): broken C1-O2; formed C1-C3; energy change -19 ± 1 kcal/mol   barrier 80 ± 2 kcal/mol
+++

Solution.
CC(C)[C:2](C)([O:1]C)[CH2:3][SiH3] → CC(C)/[C:2](C)=[CH:3]\[SiH3].C[OH:1] (loss of methanol): broken O1-C2, C3-H4; formed O1-H4; energy change 16 ± 1 kcal/mol   barrier 64 ± 1 kcal/mol
C[O:1][C:2](C)(C[SiH3])[CH:3](C)C → C[C:2](C[SiH3])=[C:3](C)C.C[OH:1] (loss of methanol): broken O1-C2, C3-H4; formed O1-H4; energy change 15 ± 1 kcal/mol   barrier 67 ± 1 kcal/mol